General Information
Ecological faculty of Volzhsky University is the first school in Togliatti to graduate specialists in natural sciences (biology, ecology, chemistry, land sciences). The faculty is equipped with modern ecological and chemical laboratory, biological laboratory, chemical equipment, up-to-date devices (microscopes, binoculars, biological collections, herbariums, collections of microslides).
The third laboratory – test laboratory of ecological monitoring is equipped with modern devices and used to carry out economic scientific and expert works in applied chemistry and ecology. The laboratory is licensed to certify work places.
The computer room of the faculty is provided with licensed programs meant for research work in bioecology.
Within the partnership the faculty has research cooperation with the Institute of Ecology of the Volga basin of Russian Academy of Sciences, Zhigulevsk State reserve after Spryghin, National Park Samarskaya Luka, and others.
Students of the faculty has a training, industrial and externship practice in various research, nature-conservative and industrial organizations and enterprises of the city.
A graduate ecologist may pretend to the positions as follows: ecologist, junior research assistant, engineer, economist, economist nature manager, environmental protection engineer, trainee researcher in ecology, geochemist, scientific editor, research engineer, and any position connected with teaching in higher institutions, colleges, institutions of secondary education and professional education (teacher).
Field of activity of a graduate ecologist:
industrial enterprises including production industries (oil and gas production, mineral source industry)
design, exploration, production, research institutions, offices, companies
research laboratories
environmental companies
companies specializing in ecological investigation of real estate
companies buying and selling ecological equipment
authorities of nature protection and state authorities of nature management (federal and regional institutions of Ministry of Natural Resources of RF, Ministry of Agriculture of RF, State Committee of Ecology of RF, local administrative authorities and other departments and institutions for nature conservation)
general and special educational institutions, and others
Design and production activity:
impact estimation on environment
routine measures for nature conservation
planning and examination of social economic and economical activity for territories of various hierarchy levels
provision of environmental safety of national economy and other spheres of human activity
ecological assessment of various types of design analysis
development of practical advice for nature conservation
=====
Calculated reactions, lowest barriers found (gas phase, electronic energies; products apart; closed-shell steps only)

N#CO/C(N)=N/CN

| product | barrier (kcal/mol) | reaction energy (kcal/mol) | kind |
|---|---|---|---|
| C=NC(=N)OC#N.N | 25.6 ± 0.6 | +23.8 ± 0.6 | loss of ammonia |

---

CCC(=O)C(=O)COC

| product | barrier (kcal/mol) | reaction energy (kcal/mol) | kind |
|---|---|---|---|
| C/C=C(/O)C(=O)COC | 72.5 ± 0.4 | +7.8 ± 0.4 | [1,3] hydrogen shift |
| C.CCC(=O)C(=O)C=O | 87.4 ± 2.0 | +5.8 ± 0.4 | loss of methane |
=====
inspection activity, ecological audit
Students of the Faculty have an opportunity to acquire practical skills in city enterprises as follows:
Pasted in at this point: calculated results
'''
Calculated reactions, lowest barriers found (gas phase, electronic energies; products apart; from a machine-learned potential, ±0.6 kcal/mol)

C=CCCS(=O)(Cl)=[O+]C(C)(C)C
→ C=CCCS(=O)(Cl)=[O+]CC(C)C: activation energy 24.1 kcal/mol, energy change +8.0 kcal/mol

CCN(C(N)NP)C(C)(C)Cl
→ CCN(C=N)C(C)(C)Cl.NP: activation energy 45.0 kcal/mol, energy change +10.3 kcal/mol
→ CCNC(C)(C)Cl.N/C=N/P: activation energy 53.3 kcal/mol, energy change +3.7 kcal/mol
→ C=C.CC(C)(Cl)NC(N)NP: activation energy 79.2 kcal/mol, energy change +19.3 kcal/mol
→ CC[N+](C)([C-](C)Cl)C(N)NP: activation energy 105.3 kcal/mol, energy change +62.4 kcal/mol

CCCC(=O)SC=O
→ CCCC(O)=S.[C-]#[O+]: activation energy 26.4 kcal/mol, energy change +4.2 kcal/mol
→ CCC=C=O.OC=S: activation energy 40.7 kcal/mol, energy change +32.8 kcal/mol
→ CCCC=O.O=C=S: activation energy 49.8 kcal/mol, energy change -4.2 kcal/mol
→ C=C.C=C(O)SC=O: activation energy 65.3 kcal/mol, energy change +40.9 kcal/mol
→ CC/C=C(\O)SC=O: activation energy 73.6 kcal/mol, energy change +13.8 kcal/mol
→ C[C@H]1CC(=O)S[C@H]1O: activation energy 83.2 kcal/mol, energy change -10.2 kcal/mol


Isomers by computed energy, eV (gas phase, no zero-point energy; best shapes found; from a machine-learned potential, ±0.03 eV)

C/C(N)=C\C(=N)F  0.00
CC(=N)[C@@H]1N[C@H]1F  0.92
C=C(N)[C@@H]1N[C@H]1F  1.23
C=C(N)[CH-]/[NH+]=C\F  2.09
C=C(N)[CH-]/[NH+]=C/F  2.24

CN1CCNC(C)(N)S1  0.00
CC(=N)NCCN(C)S  0.09
CC(=N)SN(C)CCN  0.24
C/C(N)=N/CCN(C)S  0.25
CN1CCNC(N)CS1  0.25
CC(=N)NCC[NH+](C)[S-]  0.41
'''
(end of the data)
Institute of Ecology of Volga basin of Russian Academy of Sciences
Zhigulevsk State reserve after Sprygin
Centre of State Sanitation Epidemiologic supervision
Municipal Board of “Industrial Association of public utilities”, Togliatti
OAO “AvtoVAZtrans” – processing of domestic waste
Committee of ecology and natural resources, Togliatti
Ecological company “Gea”
Production complex “Vodokanal”
laboratory of bioecology
ecological chemical laboratory
laboratory of ecological monitoring (certified)
specialized room for geography and cartography
computer room